MK-16 Sup Flashcards
Workup dives are recommended prior to diving deeper than?
At least ____of all MK16 dives should be at ____?
Half - Night/restricted vis
a MK16 diver who has not dove in the last ___ months need to refam with EP’s and OP’s. Must make a ____ dive before an operational dive?
6 months - training dive
If not completed operational DECO dive in past __ months, a MK16 must complete ______?
6 months - open water deco training dives
When can SCUBA be used for MK16 stby?
During training & Non MCM dives when N2O2 diving within scuba limitations
Manning for single MK16 diver? 2 divers?
4 - Sup, STBY, Diver, Tender / 5
When is EBS operator required?
Deco dives
When is FFM required?
Single Untended, Single Marked, Paired marked, when using approved BC.
When is buddy line not needed?
when their use is not feasible OR it will pose greater hazard than diving without them (i.e. mines)
Safety boat required? recommended?
all open water dives. / tended pier or diving from shore
Safety equipment required?
Comms, First Aid kit, O2 to reach chamber or evac point, BVM, extraction device, backboard, 2 QUARTS FRESH WATER minimum, AED
When can you dive SINGLE untended diver?
with permission from EOD Dive O, in MCM ops. When EOD Dive O deems ordnance hazard is greater risk than diving alone.
RNT exception rule- if ALL dives are to __ fsw or shallower, convert depth to ____ ata before using deepest depth.
35 fsw - 0.75 ata
How to convert to .75 ata
.79 (N2) X Depth on air + 18 fsw= Depth on .75 ata
How to convert to 1.3 ata
.79 (N2) X Depth on air + 36 fsw= Depth on 1.3 ata
Convert .75 to 1.3 ata
Add +20 fsw
On descent, it switches from .75 to 1.3 mode at ___fsw?
33 fsw +/- 2fsw
All dives above __fsw and less, a diver has no repet group
15fsw and less
Equivalent Air Depth (EAD) for MOD 0 dive
Depth - 18fsw / .79 = EAD
Equivalent Air Depth (EAD) for MOD 1 dive
Depth - 36fsw / .79 = EAD
Line Marking - 50 feet
RED band
Line Marking - every 10 feet
yellow or black bands
When is EBS required?
planned DECO dives
Distance line is a buddy line over ____. Not to exceed _____.
10 feet / 81 feet
Max depth N2O2
190 fsw
N2O2 dives deeper than ___ fsw are exceptional exposure
150 fsw - require CNO approval
Max depth on HeO2
300 fsw
HeO2 mix
N2O2 dive profiles
____________
Isomers by computed energy, kJ/mol (gas phase, no zero-point energy; best shapes found; from a machine-learned potential)

isomer,energy
O=C1C=C([SiH2]F)CCS1,0
O=C=C=C(CCS)[SiH2]F,187 ± 3
OC1=C=C([SiH2]F)CCS1,197 ± 3

isomer,energy
C=C(F)C(C)=C1CC1,0
CC1=C(F)CC12CC2,4 ± 2
CCC1=CC(F)=C1C,111 ± 2

isomer,energy
C/N=C(\C)C1=C(NN)CC1,0
CN/C(C)=C1/CC=C1NN,38 ± 3
C=CC(=C=C(C)NC)NN,67 ± 3
CNC(C)C1=CC=C1NN,185 ± 3

isomer,energy
CC=C=S,0
C#CSC,67 ± 1
CC1=CS1,108 ± 1

isomer,energy
C=C1CC(N)C(=S)/C1=C(\C)Cl,0
C=C1C[NH+]=CC([S-])=C1C(C)Cl,49 ± 9
C[C@H](Cl)C1=C2CN[C@H](C2)C1=S,184 ± 3

isomer,energy
O[C@H]1C[C@@H](Cl)N=C1Br,0
C/C(O)=C(Br)\N=C\Cl,26 ± 2
C=C(O)/C(Br)=N\CCl,79 ± 2

isomer,energy
C=C=C(Br)C(=C)C,0
C=C(C)C#CCBr,1 ± 2
CC(C)=C=C=CBr,32 ± 2

isomer,energy
CC1=C(C)SC(C(F)=S)C1,0
CC1=C(C)SC(=S)C(F)C1,5 ± 3
CC1=C(C)S[C@]2(F)S[C@@H]2C1,40 ± 3
CC(=S)[C@@]1(C)C[C@H]1C(F)=S,96 ± 3
CC1=C(C)[S+]=C(F)C([S-])C1,231 ± 9

isomer,energy
FC#C/C(=C\C1=CCC1)CBr,0
F/C=C1C(CBr)=C\1C1=CCC1,35 ± 3
FC#CC(=C=C1CCC1)CBr,66 ± 3
FC#C/C(CBr)=C1\CC12CC2,111 ± 3

isomer,energy
C[SiH]1CCS1,0
C=CS[SiH2]C,60 ± 2
C[SiH2]CC=S,103 ± 2
C[SiH2]/C=C\S,117 ± 2
C[Si@H]1C[C@@H]1S,155 ± 2
____________
Back to the page.
No-D repets; 1 Deco/ 3 No-D up to 150fsw; 2 Deco 0-150 fsw; Repet 151-190 with CNO waiver
HeO2 dive profiles
No D repets up to 200; 1 Deco/3 No-D up to 200fsw; 2 Deco up to 200fsw; 1 No-D OR 1 Deco 201-300 (no repet deeper than 200)
What is single marked?
a FFM and line w/float
Max descent rate
60 fpm
How long does it take to consume additional O2 added by diluent during descent
2-5 mins
ppO2 of 1.6 or higher may happen briefly on N2O2 during descent at depths deeper than ____
120 fsw
ppO2 of 1.6 or higher may happen briefly on HeO2 during descent at depths deeper than ___
200 fsw
If rig not transitioned by ___ fsw, abort dive
40 fsw
If flashing red for ___ minutes at first stop, initiate EP for low ppO2
4 mins
Rig switches from 1.3 to 0.75 mode at ___ fsw
13 fsw
ppO2 variances
It is recommended to lower EBS to ___ if first stop is
50 fsw
Limit dive time to __ hrs a day
4 hrs a day
Limit dive time to __ hrs a week
16 hrs a week
If pulmonary or visual O2 Sx develop, stop diving until Sx resolve and diver is Sx for min ___hrs
24 hrs
HeO2 ascent to altitude wait times - No D
dives 2hrs or DECO, wait 24 hours
If deeper than 20fsw and ppO2 is 1.45 or higher for ___ mins, rig is malfunctioned and EP should used
15 mins
Primary cause of hypoxia for MK16 diver
failure of O2 addition valve OR primary electronics